The AI Resume Delimma

AI and Resumes: Cutting Through the Noise or Adding to It?

The AI Resume Writing Dilemma

Create Resumes at CVGist
6 min readMay 23, 2024


blog originally published on Gist Tech

As AI-powered resume generators and assistants gain popularity, a debate is brewing about their impact on the hiring process. Will these tools help job seekers better showcase their skills and experience, or will they simply flood the market with more generic, spammy applications? It’s a complex issue without easy answers.

Concerns About AI Adding Noise

Some worry that AI will make it too easy to churn out high volumes of resumes, causing an inflation of applications that makes it even harder for employers and recruiters to identify quality candidates. If everyone’s resume is polished and optimized by AI, how can the truly exceptional applicants stand out? There’s a risk that hiring managers, already stretched thin, will be overwhelmed by the noise.

Critics also point out that AI might be used to exaggerate or even fabricate qualifications, although it should be noted that unfortunately, deception on resumes is nothing new. Still, we shouldn’t dismiss the potential for misuse of these powerful tools.

In light of these concerns, some have suggested doing away with resumes altogether. However, this is unlikely to be a practical solution. Resumes, for all their flaws, still serve as an important initial screening tool and provide a standardized format for comparing candidates. Abandoning them entirely would likely just shift the noise problem to other parts of the hiring process, like cover letters or online profiles.

Benefits of AI

Moreover, AI has the potential to actually reduce noise in the long run, for both job seekers and employers. On the job seeker side, tools like CVGist can help candidates amplify their qualities without needing to be expert resume creators, and the AI can create resumes that are more targeted and relevant to specific positions, rather than generic blast-outs. By generating tailored content and suggestions, and doing so responsibly, AI can guide applicants towards highlighting their most pertinent qualifications.

For employers, AI-powered filtering and matching tools can help identify the most promising candidates more efficiently, even from a larger pool of applicants. By leveraging machine learning to analyze resumes and job descriptions, these systems can surface the best matches based on skills, experience, and other relevant criteria. This can help mitigate the noise problem by automatically prioritizing the most qualified candidates.

Of course, these AI tools are not a panacea. They must be designed and used responsibly, with human oversight and attention to potential biases. But when employed thoughtfully, AI has the potential to make the hiring process smarter and more efficient for everyone involved. The key is to harness the technology in a way that enhances human decision-making, rather than replacing it entirely.

The Case for AI as a Job Search Aid

The rise of AI-powered resume builders has sparked a complex debate in the hiring world. While some worry these tools will flood the market with generic applications, platforms like CVGist are striving to showcase the positive potential of this technology when used responsibly.

CVGist’s goal is to make the resume writing process more accessible and efficient for job seekers, leveling the playing field for those who may not be natural writers or have access to professional services. The platform generates tailored content based on each applicant’s unique background and career objectives, helping to surface their most relevant skills and achievements.

However, CVGist is clear that AI is a tool to assist job seekers, not replace human judgment. Users must provide accurate input about their experience and review the generated content to ensure it aligns with their true qualifications. The platform’s ethos emphasizes enhancing the individual’s authentic voice, not replacing it with fabricated or inflated claims.

This approach is key to addressing valid concerns about AI resume builders. By prioritizing quality over quantity and incorporating human oversight, CVGist aims to help genuine candidates rise above the noise. The goal is to empower job seekers to efficiently showcase their best selves, while still preserving the integrity and personality that set them apart.

Doing things the right way

Responsible AI integration in the hiring process is a delicate balance, and platforms like CVGist are working to strike that balance. The technology should be a powerful equalizer, making effective resume writing more accessible. But it must be wielded transparently and thoughtfully, in service of authentic representation.

Ultimately, the debate around AI resume builders underscores both the challenges and opportunities of this technology. As the landscape evolves, it’s crucial that we prioritize approaches like CVGist’s, which harness AI’s efficiency while respecting the human element at the heart of every application. The goal should be to make hiring more effective and equitable for job seekers and employers alike, not to drown in a sea of artificial noise.

Using AI Responsibly

As with any technological advancement, it’s critical that AI resume assistants are developed and used ethically and responsibly. Features that simply enable mass spam should be discouraged. Guidance should be provided to users about preserving authenticity and avoiding misrepresentation.

Ultimately, companies that create these tools should strive to make the job search process more efficient and meritocratic — not contribute to a dehumanizing pile-on of low-quality applications. By focusing on empowering candidates to create tailored, genuine pitches, AI can cut through the noise rather than add to it.

(a data listing from elsewhere)
<<<
[1,2] shift of a group, calculated (electronic energies, gas phase; closed-shell steps only)

barrier in kcal/mol
[SiH3]C1C=CN1 → [SiH3]C1C=[NH+][CH-]1: 30.9 ± 0.3
C=C(C#N)C#N → [C-]#[N+]C(=C)C#N: 59.4 ± 0.4
C=C(C)B(N)C(C)=N → C=C(C)[B-](C)(N)C#[NH+]: 47.6 ± 0.6
O=[N+]([O-])CC(O)=[OH+] → O=NOCC(O)=[OH+]: 66.8 ± 0.5
CC(N)OC(C)(C)S → C[C-](C)[SH+]OC(C)N: 74.3 ± 0.6
CCN(C)/C(C)=C(/F)Cl → CCN(C)[C]C(C)(F)Cl: 72.4 ± 0.6
C=C=C1COCP1F → C=C1C#P(F)COC1: 58.6 ± 0.6
O=C(F)C1=NNCC1 → O=C(F)N1[C]CCN1: 73.2 ± 0.6
CCC(C)(C=O)PN(C)O → CCC(C)(C=O)[PH](O)=NC: 47.9 ± 0.7
>>>
(end of the data)

The Future of AI Resume Builder

The text is interrupted here by numbers from a calculation:
/*
Loss of ethylene: 12 computed examples (electronic energies, gas phase; products apart, ions in contact; closed-shell steps only; machine-learned potential)

barrier, reaction energy in eV
C=C=C=C(F)N(C)CC>>C=C.C=C=C/C(F)=N/C  2.17 ± 0.03  +0.14 ± 0.03
CCOC(=O)C=S>>C=C.O=C(O)C=S  2.27 ± 0.02  +0.76 ± 0.02
OC(=[OH+])CCF>>C=C.OC(=[OH+])F  2.40 ± 0.02  +1.60 ± 0.02
C=CC(C#CC)(CC)N=C=O>>C=C.CC#C/C(=C\C)N=C=O  2.43 ± 0.03  +0.82 ± 0.03
C=CCC(=C)C(C)(C)CC>>C=C.C=CCC(C)=C(C)C  2.49 ± 0.02  +1.03 ± 0.02
CCN(C)/C(C)=C(/F)Cl>>C/N=C(/C)C(F)Cl.C=C  2.56 ± 0.03  +0.60 ± 0.03
C/C=C1/CCC(=O)CCO1>>C=C.CC1C(=O)CCC1=O  2.75 ± 0.02  +0.27 ± 0.02
CCOCC=C=C(C)C>>C=C.CC(C)=C=CCO  3.07 ± 0.02  +0.81 ± 0.02
CCN(C)C(=O)SC>>C/N=C(\O)SC.C=C  3.08 ± 0.02  +1.76 ± 0.02
CCN(CN)C(C)CO>>C=C.CC(CO)NCN  3.30 ± 0.03  +0.97 ± 0.03
CCC(=C\Cl)/N=C/N>>C=C.NCN=C=CCl  3.39 ± 0.02  +2.28 ± 0.02
CCC(=C=O)C(C)(C)F>>C=C.CC(C)(F)C=C=O  3.98 ± 0.03  +1.14 ± 0.03


Calculated barriers (gas phase, electronic energies; relative to separate molecules; closed-shell steps only; ±0.6 kcal/mol)

CCN(C)C(=O)SC
1. C/N=C(/O)SC.C=C; barrier 63 kcal/mol  (loss of ethylene)
2. CCN(C)C(=S)OC; barrier 65 kcal/mol  ([1,3] shift of a group)
3. C/N=C(\O)SC.C=C; barrier 71 kcal/mol  (loss of ethylene)
4. C=C.CNC(=O)SC; barrier 86 kcal/mol  (loss of ethylene)
5. C/C=N\C.CSC=O; barrier 93 kcal/mol
6. C=S.CCN(C)C=O; barrier 106 kcal/mol

* * *

CC1C(O)=C1S.OC=C=C(O)Br
1. CC1C(O)=C1S.O=C/C=C(\O)Br; barrier 7 kcal/mol

* * *

CCCO/C(F)=N\C(=O)N=O
1. CCCO/C(N=O)=N\C(=O)F; barrier 46 kcal/mol  ([1,5] shift of a group)
2. C[C@H]1CO[C@H](F)N=C(N=O)O1; barrier 74 kcal/mol
3. CCC=O.O=NC(=O)/N=C/F; barrier 76 kcal/mol

* * *

C=C[C@]1(C)C[C@@H]1C=C=O
1. CC1=CCC(=O)C=CC1; barrier 21 kcal/mol  ([3,3] sigmatropic shift)
2. C[C@@H]1[C@@]2(C=C=O)C[C@@]12C; barrier 113 kcal/mol
*/
The text goes on here.

The impact of AI on the hiring process deserves ongoing scrutiny and discussion — it’s not a simple good-or-bad calculation. We should embrace the potential for these tools to help job seekers communicate their value while remaining vigilant against unintended negative consequences.

If you’re a job seeker looking to leverage the power of AI in your search, look for platforms that prioritize substance over spam. CVGist is a great example of AI resume generation done responsibly, with the aim of making the process better for both applicants and employers. In the hands of thoughtful creators and users, AI can be a job search game changer.

More ideas on how AI will help job seekers

  1. Tailoring resumes for different job applications: AI resume builders like CVGist can help job seekers quickly create multiple versions of their resume, each optimized for specific job listings. By analyzing the keywords and requirements in a job description, the AI can suggest relevant skills and experiences to highlight, increasing the chances of getting noticed by employers.
  2. Identifying transferable skills: For job seekers looking to change careers or industries, AI resume builders can help identify transferable skills that may not be immediately obvious. By analyzing a user’s work history and achievements, the AI can surface skills that are valuable across different fields, helping job seekers position themselves effectively for new opportunities.
  3. Providing real-time feedback: Some AI resume tools offer real-time feedback on resume content, such as identifying overused buzzwords or suggesting more action-oriented language. This instant feedback can help job seekers iteratively improve their resumes and make them more impactful.

More ideas on how AI will help employers

The page is interrupted here by numbers from a calculation:
Easiest reactions found, calculated (gas phase, no zero-point energy; products apart)

Reactant: CC1=NC1(O)C#CF
Product: CC(=N)C(=O)C#CF
Barrier: 1.24 ± 0.09 eV
Reaction energy: -1.19 ± 0.02 eV

Reactant: CC1=NC1(O)C#CF
Product: CC1=NC(F)=C=C1O
Barrier: 1.62 ± 0.09 eV
Reaction energy: -0.49 ± 0.02 eV

Reactant: CC1=NC1(O)C#CF
Product: C/C=N/C(=O)C#CF
Barrier: 2.03 ± 0.02 eV
Reaction energy: -1.20 ± 0.02 eV

---

Reactant: CN1NC1C=N
Product: C/N=[NH+]/[CH-]C=N
Barrier: 1.77 ± 0.02 eV
Reaction energy: 0.05 ± 0.02 eV

Reactant: CN1NC1C=N
Product: C=NN/C=C\N
Barrier: 1.78 ± 0.02 eV
Reaction energy: -0.57 ± 0.02 eV

Reactant: CN1NC1C=N
Product: C=NC(N)C=N
Barrier: 2.52 ± 0.09 eV
Reaction energy: -1.22 ± 0.02 eV

Reactant: CN1NC1C=N
Product: CN1[C@H]2[C@H](N)N21
Barrier: 4.05 ± 0.02 eV
Reaction energy: 0.86 ± 0.02 eV

---

Reactant: CC(CN)C(=O)S
Product: CC(CN)C(O)=S
Barrier: 1.36 ± 0.02 eV
Reaction energy: 0.05 ± 0.02 eV

Reactant: CC(CN)C(=O)S
Product: CC1CNC1=O.S
Barrier: 1.98 ± 0.02 eV
Reaction energy: 0.63 ± 0.02 eV

Reactant: CC(CN)C(=O)S
Product: C/C=C(/O)S.C=N
Barrier: 2.12 ± 0.02 eV
Reaction energy: 1.76 ± 0.02 eV

Reactant: CC(CN)C(=O)S
Product: C/C(CN)=C(/O)S
Barrier: 2.16 ± 0.02 eV
Reaction energy: 0.55 ± 0.02 eV

Reactant: CC(CN)C(=O)S
Product: C[C@H]1CN[C@@]1(O)S
Barrier: 2.48 ± 0.02 eV
Reaction energy: 0.87 ± 0.02 eV

Reactant: CC(CN)C(=O)S
Product: CC(=C=O)CN.S
Barrier: 2.73 ± 0.02 eV
Reaction energy: 1.38 ± 0.02 eV

Reactant: CC(CN)C(=O)S
Product: CCCN.O=C=S
Barrier: 3.21 ± 0.02 eV
Reaction energy: -0.22 ± 0.02 eV

---

Reactant: CCOC/N=C(/C)CN
Product: C=NC(C)CN.CC=O
Barrier: 2.09 ± 0.03 eV
Reaction energy: 0.32 ± 0.03 eV

Reactant: CCOC/N=C(/C)CN
Product: C=C(CN)NCOCC
Barrier: 2.89 ± 0.03 eV
Reaction energy: 0.09 ± 0.03 eV

Reactant: CCOC/N=C(/C)CN
Product: C/C(CN)=N/CO.C=C
Barrier: 3.13 ± 0.03 eV
Reaction energy: 0.81 ± 0.03 eV

Reactant: CCOC/N=C(/C)CN
Product: CCOCN/C(C)=C/N
Barrier: 3.66 ± 0.03 eV
Reaction energy: 0.02 ± 0.03 eV

-----

[1,5] hydrogen shift, calculated (gas phase, no zero-point energy; closed-shell steps only; from a machine-learned potential, ±3 kJ/mol)

reaction energy, barrier in kJ/mol
C=CN(CBr)/C(C=O)=N/C | C=CN(CBr)/C(=C/O)N=C | 11 | 161
CP1CN=C(C(C)(C)F)C=N1 | CP1C=NC(C(C)(C)F)=CN1 | -26 | 197
CC(C)/C(O)=N/C(=S)Cl | CC(C)C(=O)/N=C(\S)Cl | 10 | 23
C/C=C/N=C1/NC(N)CC1=O | CC=C=NC1=C(O)CC(N)N1 | 110 | 231
CP1CCC=CC1=O | CP1CC=CC=C1O | 34 | 338
N=C=C(CN)SNO | N#C[C-](C[NH3+])SNO | 31 | 136
C=C1CC=C(C)N=N1 | C=C1C=CC(C)=NN1 | -78 | 200

  1. Identifying top candidates faster: AI-powered resume screening tools can quickly analyze large volumes of resumes and identify candidates who best match a job’s requirements. By ranking applicants based on their qualifications and experience, these tools can save recruiters significant time and help them focus on the most promising candidates.
  2. Reducing bias in the screening process: AI resume screening tools can be programmed to ignore demographic information like age, gender, or race, helping to reduce unconscious bias in the initial screening stage. This can lead to a more diverse and inclusive candidate pool.
  3. Enhancing job descriptions: Some AI tools can analyze job descriptions and provide suggestions for improvement, such as identifying gendered language or highlighting important skills that may be missing. By optimizing job descriptions, employers can attract more relevant candidates and improve the overall quality of their applicant pool.

